== Data ==
/*
Loss of methane, calculated barrier and reaction energy (gas phase, no zero-point energy; products apart; closed-shell steps only; machine-learned potential)

barrier, reaction energy in kJ/mol
- CC1=C(OC(=O)Cl)C(C)CN1 → C.CC1=NCC=C1OC(=O)Cl: 333 ± 3, +44 ± 3
- CC1CN=C(ON)N1 → C.NOC1=NCC=N1: 372 ± 9, +73 ± 2
- CC(=C=CO)C(C)(P)ON → C.CC(P)(C#CC=O)ON: 349 ± 3, +67 ± 3
- C=NCC(C)(S)CC → C.C=NCC(=S)CC: 371 ± 9, +79 ± 2
- C[C@H]1CC[C@](F)(S)[C@@H](C)N1 → C.C[C@H]1N=CCC[C@]1(F)S: 460 ± 3, +74 ± 3
- CCC(C)(NC)OCCl → C.CC/C(=N\C)OCCl: 399 ± 3, +34 ± 3

-----

Calculated barriers (gas phase, electronic energies; closed-shell steps only)

O[C@@H](F)[C@H:4]([SiH3])[C@@H:3]([SiH3])[O:2]C(S)=[CH2:1] → OC(F)/[C:4]([SiH3])=[CH:3]/[SiH3].SC([CH3:1])=[O:2] (fragmentation): broken O2–C3, C4–H5; formed C1–H5; barrier 33.1 ± 0.8 kcal/mol

C=[C:1]([SH:2])[O:3][C@H]([SiH3])[C@@H]([SiH3])[C@@H](O)F → C=[C:1]=[S:2].O[C@@H](F)[C@H]([SiH3])[C@@H]([SiH3])[OH:3] (fragmentation): broken C1–O3, S2–H4; formed O3–H4; barrier 42.6 ± 0.8 kcal/mol

O[C@@H](F)[C@H]([SiH3])[C@@H]([SiH3])OC(=[CH2:1])[SH:2] → O[C@@H](F)[C@H]([SiH3])[C@@H]([SiH3])OC([CH3:1])=[S:2] ([1,3] hydrogen shift): broken S2–H3; formed C1–H3; barrier 43.3 ± 0.8 kcal/mol

C=C(S)O[C@H]([SiH3])[C@@H]([SiH3])[C@@H:1]([OH:2])[F:3] → C=C(S)O[C@H]([SiH3])[C@@H]([SiH3])[CH:1]=[O:2].[FH:3] (loss of hydrogen fluoride): broken C1–F3, O2–H4; formed F3–H4; barrier 46.4 ± 0.8 kcal/mol

O[C@@H](F)[C@H]([SiH3])[C@H](O[C:2](S)=[CH2:1])[SiH3:3] → O[C@@H](F)[C@H]([SiH3])[C@@H]1O[C@@H:2](S)[CH2:1][SiH2:3]1 (rearrangement): broken Si3–H4; formed C1–Si3, C2–H4; barrier 48.8 ± 0.8 kcal/mol

* * *

CCCS/[C:2](C[OH:3])=[CH:1]/C → CCCS[C:2]1([CH2:1]C)C[O:3]1 (rearrangement): broken O3–H4; formed C1–H4, C2–O3; barrier 63.5 ± 0.7 kcal/mol

CC[CH2:3][S:2]/C(CO)=[CH:1]/C → CC[CH2:3][CH:1](C)C(CO)=[S:2] ([1,3] shift of a group): broken S2–C3; formed C1–C3; barrier 73.3 ± 2.1 kcal/mol

C/C=C(\CO)S[CH2:1][CH2:2][CH3:3] → C/C=C(\CO)S[CH3:1].[CH2:2]=[CH2:3] (loss of ethylene): broken C1–C2, C3–H4; formed C1–H4; barrier 88.0 ± 2.1 kcal/mol

C/[CH:1]=[C:2](\CO)SCC[CH3:3] → C[CH2:1][C:2]1(CO)SCC[CH2:3]1 (rearrangement): broken C3–H4; formed C1–H4, C2–C3; barrier 95.3 ± 0.7 kcal/mol

C/C=[C:1](/SCCC)[CH2:2][OH:3] → C/C=[CH:1]/SCCC.[CH2:2]=[O:3] (loss of formaldehyde): broken C1–C2, O3–H4; formed C1–H4; barrier 99.0 ± 0.7 kcal/mol

C/[CH:1]=[C:2](\CO)SCC[CH3:3] → C[C@@H:1]1[C@@H:2](CO)SCC[CH2:3]1 (rearrangement): broken C3–H4; formed C1–C3, C2–H4; barrier 99.2 ± 0.6 kcal/mol

* * *

COC(CC(C)=S)([NH2:1])[SH:2] → COC(CC(C)=S)([NH3+:1])[S-:2] ([1,3] hydrogen shift): broken S2–H3; formed N1–H3; barrier 28.5 ± 0.6 kcal/mol

CO[C:1](CC(C)=S)([NH2:2])[SH:3] → CO[C:1](CC(C)=S)=[NH:2].[SH2:3] (loss of hydrogen sulfide): broken C1–S3, N2–H4; formed S3–H4; barrier 32.6 ± 0.6 kcal/mol

CC(=S)C[C:2](N)([O:1]C)[SH:3] → CC(=S)C[C:2](N)=[S:3].C[OH:1] (loss of methanol): broken O1–C2, S3–H4; formed O1–H4; barrier 32.7 ± 0.6 kcal/mol

COC(N)(S)CC([CH3:1])=[S:2] → COC(N)(S)CC(=[CH2:1])[SH:2] ([1,3] hydrogen shift): broken C1–H3; formed S2–H3; barrier 59.9 ± 0.7 kcal/mol
*/

== Task ==
Write out the material above again, unchanged.

== Answer ==
Loss of methane, calculated barrier and reaction energy (gas phase, no zero-point energy; products apart; closed-shell steps only; machine-learned potential)

barrier, reaction energy in kJ/mol
- CC1=C(OC(=O)Cl)C(C)CN1 → C.CC1=NCC=C1OC(=O)Cl: 333 ± 3, +44 ± 3
- CC1CN=C(ON)N1 → C.NOC1=NCC=N1: 372 ± 9, +73 ± 2
- CC(=C=CO)C(C)(P)ON → C.CC(P)(C#CC=O)ON: 349 ± 3, +67 ± 3
- C=NCC(C)(S)CC → C.C=NCC(=S)CC: 371 ± 9, +79 ± 2
- C[C@H]1CC[C@](F)(S)[C@@H](C)N1 → C.C[C@H]1N=CCC[C@]1(F)S: 460 ± 3, +74 ± 3
- CCC(C)(NC)OCCl → C.CC/C(=N\C)OCCl: 399 ± 3, +34 ± 3

-----

Calculated barriers (gas phase, electronic energies; closed-shell steps only)

O[C@@H](F)[C@H:4]([SiH3])[C@@H:3]([SiH3])[O:2]C(S)=[CH2:1] → OC(F)/[C:4]([SiH3])=[CH:3]/[SiH3].SC([CH3:1])=[O:2] (fragmentation): broken O2–C3, C4–H5; formed C1–H5; barrier 33.1 ± 0.8 kcal/mol

C=[C:1]([SH:2])[O:3][C@H]([SiH3])[C@@H]([SiH3])[C@@H](O)F → C=[C:1]=[S:2].O[C@@H](F)[C@H]([SiH3])[C@@H]([SiH3])[OH:3] (fragmentation): broken C1–O3, S2–H4; formed O3–H4; barrier 42.6 ± 0.8 kcal/mol

O[C@@H](F)[C@H]([SiH3])[C@@H]([SiH3])OC(=[CH2:1])[SH:2] → O[C@@H](F)[C@H]([SiH3])[C@@H]([SiH3])OC([CH3:1])=[S:2] ([1,3] hydrogen shift): broken S2–H3; formed C1–H3; barrier 43.3 ± 0.8 kcal/mol

C=C(S)O[C@H]([SiH3])[C@@H]([SiH3])[C@@H:1]([OH:2])[F:3] → C=C(S)O[C@H]([SiH3])[C@@H]([SiH3])[CH:1]=[O:2].[FH:3] (loss of hydrogen fluoride): broken C1–F3, O2–H4; formed F3–H4; barrier 46.4 ± 0.8 kcal/mol

O[C@@H](F)[C@H]([SiH3])[C@H](O[C:2](S)=[CH2:1])[SiH3:3] → O[C@@H](F)[C@H]([SiH3])[C@@H]1O[C@@H:2](S)[CH2:1][SiH2:3]1 (rearrangement): broken Si3–H4; formed C1–Si3, C2–H4; barrier 48.8 ± 0.8 kcal/mol

* * *

CCCS/[C:2](C[OH:3])=[CH:1]/C → CCCS[C:2]1([CH2:1]C)C[O:3]1 (rearrangement): broken O3–H4; formed C1–H4, C2–O3; barrier 63.5 ± 0.7 kcal/mol

CC[CH2:3][S:2]/C(CO)=[CH:1]/C → CC[CH2:3][CH:1](C)C(CO)=[S:2] ([1,3] shift of a group): broken S2–C3; formed C1–C3; barrier 73.3 ± 2.1 kcal/mol

C/C=C(\CO)S[CH2:1][CH2:2][CH3:3] → C/C=C(\CO)S[CH3:1].[CH2:2]=[CH2:3] (loss of ethylene): broken C1–C2, C3–H4; formed C1–H4; barrier 88.0 ± 2.1 kcal/mol

C/[CH:1]=[C:2](\CO)SCC[CH3:3] → C[CH2:1][C:2]1(CO)SCC[CH2:3]1 (rearrangement): broken C3–H4; formed C1–H4, C2–C3; barrier 95.3 ± 0.7 kcal/mol

C/C=[C:1](/SCCC)[CH2:2][OH:3] → C/C=[CH:1]/SCCC.[CH2:2]=[O:3] (loss of formaldehyde): broken C1–C2, O3–H4; formed C1–H4; barrier 99.0 ± 0.7 kcal/mol

C/[CH:1]=[C:2](\CO)SCC[CH3:3] → C[C@@H:1]1[C@@H:2](CO)SCC[CH2:3]1 (rearrangement): broken C3–H4; formed C1–C3, C2–H4; barrier 99.2 ± 0.6 kcal/mol

* * *

COC(CC(C)=S)([NH2:1])[SH:2] → COC(CC(C)=S)([NH3+:1])[S-:2] ([1,3] hydrogen shift): broken S2–H3; formed N1–H3; barrier 28.5 ± 0.6 kcal/mol

CO[C:1](CC(C)=S)([NH2:2])[SH:3] → CO[C:1](CC(C)=S)=[NH:2].[SH2:3] (loss of hydrogen sulfide): broken C1–S3, N2–H4; formed S3–H4; barrier 32.6 ± 0.6 kcal/mol

CC(=S)C[C:2](N)([O:1]C)[SH:3] → CC(=S)C[C:2](N)=[S:3].C[OH:1] (loss of methanol): broken O1–C2, S3–H4; formed O1–H4; barrier 32.7 ± 0.6 kcal/mol

COC(N)(S)CC([CH3:1])=[S:2] → COC(N)(S)CC(=[CH2:1])[SH:2] ([1,3] hydrogen shift): broken C1–H3; formed S2–H3; barrier 59.9 ± 0.7 kcal/mol



主页 > 陕西省 > 西北工业大学


姓名 刘雁
教师编号 5501
学校 西北工业大学
部门 机电学院
学位 工学博士学位
学历 博士研究生毕业
职称 副高
联系方式 【发送到邮箱】
邮箱 【发送到邮箱】
集群智慧云企服 / 知识产权申请大平台
急速申请 包写包过 办事快、准、稳

个人经历 Personal experience 教育经历 工作经历 1.2008.6,西北工业大学,模式识别与智能系统专业,博士 2.1999.4,西北工业大学,电力电子与电力传动专业,硕士 3. 1996.7,西北工业大学,电气技术专业,学士  1. 1996.7-至今,西北工业大学,机电学院,副教授; 2. 2010.4-2012.4,西北工业大学与陕鼓动力股份有限公司联合培养,博士后; 3. 2015.1-2016.1 美国南伊利诺伊大学爱德华兹维尔分校,访问学者。


教育教学 Education and teaching 教育教学 主讲课程: 1. 本科课程:《电工技术》,《电子技术》,《电工电子技术》,《单片机原理与应用(英文)》, 《机电一体化技术》,《生物医学传感器及应用技术》,《专业外语》,《电力拖动》; 2. 硕士研究生课程:《系统建模与仿真实验》,《现代传感器技术》。 参编教材及辅导用书:《电工技术》,《电子技术》,《电工电子应用技术》,《电工电子实验技术》,《电工技术学习与考研指导》,《电子技术学习与考研指导》,《电工技术典型题解析及自测试题》《电子技术典型题解析及自测试题》


荣誉获奖 Awards Information 获陕西省教学成果二等奖、教育部普通高等学校精品教材奖、陕西省优秀教材一等奖、二等奖、西北工业大学教学成果一等奖各1项。


科学研究 Scientific Research 主要研究方向:1. 理论研究(1)机器学习框架下旋转机械故障的非线性动力学特征及动态预测算法;(2)基于大数据的旋转机械故障诊断算法;(3)直升机弹性机翼壁面振动的蒙皮流动失稳特性;(4)透平压缩机的流道流动失稳机理及混沌控制;(5)计算机网络拥塞的非线性动力学的数学描述及稳定性;(6)广义傅里叶变换在高阶电路系统中的分岔、稳定性。2. 应用研究(1)电动机故障的人工智能检测技术及软、硬件平台实现;(2)云平台在线技术在旋转机械故障诊断中的应用;(3)透平压缩机旋转失速及初始喘振的预测及标定;(4)机载航空开关电源开发。科研项目:主持2项国家自然科学基金,1项国家级重点实验室基金;主持校企合作项目6项。1.主持,国家自然科学基金青年项目,《壁面振动诱发流固界面上流体粘滞-滑移流动机制的研究》,51305355,2014/01-2016/12;2.主持,国家自然科学基金项目,《局部柔性结构翼型激振诱发流-固界面流体能量靶向输运的机制研究 》,51775437 ,2018/01-2021/12。3.主持,压缩机技术国家重点实验室开放基金,《基于非线性动力学的离心压缩机初始喘振机理及预测方法研究》,SKL-YSL201902,2019/12-2021/10


学术成果 Academic Achievements   一、期刊论文(1)第一作者论文1. Liu Yan, MA Kai, HE Hao, et al. Obtaining information about operation of centrifugal compressor from pressure by combining EEMD and IMFE. Entropy, 2020, 22(4),424. (SCI)2. 刘雁, 宁飞. 基于雨课堂的系统建模与仿真课程混合教学模式改革.大学教育.2020,5:53-553. Yan Liu, Kai Ma, Hao He and Qiang Huang. Experimental and analytical periodic motions in a first-order nonlinear circuit system. The European physical Journal Special Topics, 2019, 228(9):1867-1780 (SCI)4. Yan Liu, Dongxiao Ding, Kai Ma, Kuan Gao. Descriptions of Entropy with Fractal Dynamics and Their Applications to the Flow Pressure of Centrifugal Compressor. Entropy. 2019, 21(3):266. (SCI)5.刘雁, 丁冬晓. 基于分形的心电信号非线性特征研究. 西北工业大学学报. 2018, 36(2):287-293(EI)6. Liu Yan,Zhang Jiazhong,Predicting Traffic Flow in Local Area Networks by the Largest Lyapunov Exponent. Entropy. 2016,18(1). (SCI)7. Yan Liu,Jiazhong Zhang,Jiahui Chen,Yamiao Zhang,Model Reduction for Second Order in Time Nonlinear Dissipative Autonomous Dynamic Systems. Journal of Vibration Testing and System Dynamics. 2017, 1(1): 53-63.8. Yan Liu, Sheng Ren, Jiazhong Zhang. Cavitating Flow between Two Shear Moving Parallel Plates and Its Control. Discontinuity, Nonlinearity, and Complexity. 2015, 4(3): 371-379.9. Liu Yan, Liu Li-Guang, Wang, Hang. Prediction of Congestion and Bursting Phenomena in Network Traffic Based on Multifractal Spectrums. Journal of Dynamic Systems, Measurement, and Control of the ASME, 2013, 135(3), 031012-6. (SCI)10. Liu Yan, Li Kailun, Zhang Jiazhong, Wang Hang, Liu Liguang. Numerical Bifurcation Analysis of Static Stall of Airfoil and Dynamic Stall under Unsteady Perturbation. Communications in Nonlinear Science and Numerical Simulation, 2012, 17(8):3427-3434. (SCI)11. Liu Yan, Liu Liguang, Wang Hang. Study on Congestion and Bursting in Small-World Networks with Time Delayfrom Viewpoint of Nonlinear Dynamics. Chinese Physics Letters. 2012, 29(6): 060504. (SCI)12. 刘雁, 陈党民, 柳黎光, 王航, 陈凯. 离心式压缩机出口动态压力的单重分形特征研究. 西北工业大学学报. 2013, 31(1): 60-66. (EI)13. 刘雁, 慕德俊. 最大Lyapunov指数实现局域网络流量预测的方法. 西北工业大学学报. 2009, 27(2): 219-223. (EI)14. 刘雁, 慕德俊, 张家忠. 基于多重分形谱的局域网流量预测. 系统仿真学报. 2009, 21(12): 3743-3747. 15. 刘雁, 慕德俊. 相空间重构实现局域网流量的关联维数研究. 计算机工程与应用, 2009, 43(13): 107-110.16. Liu Yan, Zhang Jiazhong, Mu Dejun. Study on the Nonlinear Dynamics in the Small-World Networks—Hopf Bifurcation, Sequence of Period-Doubling Bifurcations and Chaos. Journal of Physics: Conference Series 96, 012061, 2008 (ISTP)17. 刘雁, 慕德俊. 小世界网络模型的非线性动力学研究. 系统仿真学报. 2009, 21(5): 1254-1257. 18. 刘雁, 慕德俊. 局域网流量的多重分形谱及关联性研究. 计算机应用研究. 2008, 25(10): 3153-3155.19. 刘雁, 慕德俊. R-R Lorenz图实现心电信号混沌特征识别的研究. 北京生物医学工程. 2008, 27(1): 37-40.20. 刘雁, 慕德俊. 基于USB技术的便携式动态心脏监护仪的设计. 医疗卫生装备. 2007, 28(6): 93-95. (2)非第一作者1. Zuo Wang, Yan Liu, Jiazhong Zhanga, Nannan Dang. Study of laminar natural convection in a vertical annulus with inner wall covered by a porous layer by using lattice Boltzmann method. International Journal of Thermal Sciences. 2019, 135: 386-397.2. Zhuopu Wang, Jiazhong Zhang, Le Wang, and Yan Liu. A general objective shock wave detection from a geometric singular perturbation approach, Communications in Nonlinear Science and Numerical Simulation, 2019, 66: 1-19.3. Zuo Wang, Yan Liu, Jiazhong Zhang. Regularized lattice Bhatnagar-Gross-Krook model for thermal flow in porous media. Proceedings of the iMeche, Part C: Journal of Mechanical Engineering Science, 2018, 3: 232-240.4. 张家忠,刘雁,孙旭,陈嘉辉,王乐. 柔性结构气弹效应在流动控制中的应用及进展. 力学进展,2018,48(5),201805(19页).5. Zuo Wang, Heng Wang, Jiazhong Zhang, Yan Liu. A modified double distribution lattice Boltzmann model for axisymmetric thermal flow. Physics Letters A. 2017, 381(13):1150-1157.6. Feng, Peihua, Zhang, Jiazhong, Cao Shengli, Prants S.V, Liu Yan. Thermalized solution of the Galerkin-truncated Burgers equation: From the birth of local structures to thermalization. Communications in Nonlinear Science and Numerical Simulation. 2017, 45: 104-116.7. Wang Zuo, Zhang Jia-Zhong, Liu Yan. Simulation of micro flow in the transition regime using effective-viscosity-based multi-relaxation-time lattice Boltzmann model. Acta Physica Sinica. 2016, 65(1).8. 王佐, 刘雁, 张家忠. 过渡区微尺度流动的有效黏性多松弛系数格子Boltzmann 模拟. Acta Physica Sinica. 2015,(01): 299-308.9. Zhang Jia-Zhong, Feng Pei-Hua, Liu Yan. Approximate inertial manifolds of Burgers equation approached by nonlinear Galerkin's procedure and its application. Communications in Nonlinear Science & Numerical Simulation. 2011, 16(12): 4666-4670.10. Zhang Jia-zhong, Kang Wei, Liu Yan. Numerical Method and Bifurcation Analysis of Jeffcott Rotor System Supported in Gas Journal Bearings. Journal of Computational and Nonlinear Dynamics. 2009, 4(1)   二、会议论文(1)第一作者1. Liu, Yan(#)(*) ,Zhang, Jia-Zhong,Mu, De-Jun, Nonlinear Dynamics of the Small-World Networks-Hopf Bifurcation, Sequence of Period-Doubling Bifurcations and Chaos - art. no. 012061,International Symposium on Nonlinear Dynamics,Shanghai, PEOPLES R CHINA,2007.10.01-2007.10.01 (2)非第一作者1. Jiazhong Zhang, Peihua Feng, Yan Liu, Pengyu Fan. Discontinuity in boundary-layer transition induced by plane waves. 1st International Symposium on Advances in Aerodynamics (SAIA), December 13-15, 2018, Chengdu, China.2.  Jiazhong Zhang*, Yan Liu, Wei Wang and Zhengyuan Zhang. Key Note Speech: Singularities in Aerodynamics: Lagrangian Coherent Structures, Applications to Improvement of Aerodynamic Performance. The Third Chinese International Turbo-machinery Conference, April12-15, 2018 Chong Qing, China.3. Jiazhong Zhang*, Yan Liu and Zhaobo Wang. Key Note Speech: Studying Pattern Dynamics in Combustion Using Lagrangian Coherent Structures. International Symposium on Advanced Laser Measurement Technology ISALMT2018, March 10th, 2018, Tokushima, Japan.4.  Jiazhong Zhang*, Yan Liu. Shengli Cao and Wei Wang. Invited speaker: STUDYING PATTERN DYNAMICS IN AERODYNAMICS USING LAGRANGIAN COHERENT STRUCTURES. Conference on TOPICAL PROBLEMS OF NONLINEAR WAVE PHYSICS, 22-28 July, 2017, Moscow-St. Petersburg, Russia.5.  Jiazhong Zhang*, Yan Liu. Invited speaker: Lagrangian Dynamics of Separation Bubble in Its Evolution from Generating to Breaking. International Conference on Chaos, Complexity and Transport, June 1st to 5th, 2015, Marseilles, France.6. Jiazhong Zhang*, Yan Liu. Key Note Speech: Singular Phenomena in Fluid Dynamics and Their Applications under Controlling. International Forum on Advanced Technologies, March 9th, 2015, Tokushima, Japan.  三、专著(1)第一作者1. Yan Liu. Jiazhong Zhang. Study on the Multifractal Spectrum of Local Area Networks Traffic and Their Correlations. Dynamical Systems: Discontinuity, Stochasticity and Time-Delay, Springer New York, 2010, ISBN-13: 9781441957535, 23-30 (EI) (2)非第一作者2.   Jiazhong Zhang* (Editor), Yan Liu. Complex Motions and Chaos in Nonlinear Systems, Chapter 2: Some Singularities in Fluid Dynamics and Their Bifurcation Analysis. Springer International Publishing Switzerland, 2016, ISBN 978-3-319-28762-1. 3.   Jiazhong Zhang*, Yan Liu, Pei-Hua Feng, and Jia-Hui Chen. Discontinuity and Complexity in Nonlinear Physical Systems, Chapter 19: Formations of Transitional Zones in Shock Wave with Saddle-Node Bifurcations. Springer International Publishing Switzerland, 2013, ISBN: 3319014102.四、教材主编 《系统建模与仿真》2020.1 西北工业大学出版社


社会兼职 Social Appointments 《Journal of Vibration Testing and System Dynamics  》期刊编委
